Our Journey - Part I

We divide our trip, or rather the routes we drove into parts. This is how it turned out. Here you can find the first part of our trip with the countries and special destinations we visited.

Jo, Georg and Momo are sitting on a bench at the top of a vineyard in Slovenia watching the sunset.

Since May 2021, we have been living on 4 square meters, without a refrigerator, and showering outdoors – a lifestyle that some consider a dream come true, while others shake their heads in disbelief. And you know what? That’s perfectly okay! After all, we don’t understand everything others do either.

We always divide our ongoing journey and especially the routes we have taken into sections – it just happened that way. Here, we want to tell you how it all began and which countries we visited first.


This heading describes exactly what we probably did too intensively in the first few months. The feeling of being on vacation overcame us at first, and we had the urge to see as much as possible. We didn’t make major modifications to our van for this trip because we thought, “Either we have time and money to renovate or to travel.” So we started our 7-month sabbatical and already saw quite some things:


Sweden turned out to be the perfect introduction to “van life.” The country is vast, has impressive nature (especially in the north), and allows for “free camping.” Here are a few things you should know about Sweden:

(calculated results from elsewhere)
<<<
Loss of carbon dioxide: 7 computed examples (electronic energies, gas phase; products apart; closed-shell steps only; from a machine-learned potential, ±1.8 kJ/mol)

(barrier, reaction energy; kJ/mol)
- COCC(F)(F)OC(=O)O → COCC(O)(F)F.O=C=O: 172, -45
- NSC(C=S)OC=O → NS/C=C/S.O=C=O: 182, -85
- CC1(C(=O)O)C=CC(=O)C1 → CC1=CCC(=O)C1.O=C=O: 197, -18
- CC1(C(=O)O)C=CC(=O)C1 → CC1=CC=C(O)C1.O=C=O: 203, 25
- C=C(C)COCOC=O → C=C(C)COC.O=C=O: 268, -63
- O=C1ONB(CO)O1 → O=C=O.ONB1CO1: 290, 115
- CC1(C(=O)O)C=CC(=O)C1 → CC1C=CC(=O)C1.O=C=O: 318, -24


Loss of acetylene: 6 computed examples (gas phase, electronic energies; products apart; closed-shell steps only; ±0.4 kcal/mol)

(barrier, reaction energy; kcal/mol)
C=CC(C)(F)C(C)=N | C#C.C/C(N)=C(\C)F | 75.5 | +43.1
C#CC(O)(O)OCCCC | C#C.CCCCOC(=O)O | 55.2 | -9.6
C=C=C=C(C=C)CC | C#C.C=CC#CCC | 69.3 | +34.8
C#CC(=N)Cl | C#C.N#CCl | 103.6 | +20.3
C=CC(C)(C)/C=N/N | C#C.CC(C)=CNN | 73.6 | +47.7
C#C[C@@]1(CC)CC[C@H]1C | C#C.CCC1=CCC1C | 104.5 | +31.2
>>>
The text goes on here.

  1. Gas cylinders: If you’re traveling with a large gas cylinder, remember that you can’t refill it in Sweden. Sweden has its own system for large gas cylinders. If our gray 5.6 kg gas cylinder had been empty, we would have had to continue carrying it with us and also take a new filled large gas cylinder.
  2. Laundromats: There are very few laundromats in Sweden, which is unusual since most people have their own washing machines. The only option for us was a campsite. We went to one twice – the first one was great, the second one didn’t match our preferences.

The first sighting of a reindeer in the forest.

f you’re traveling to Sweden, feel free to check out our post about sweden . Here are some of our highlights from Sweden:


Here, we experienced the true Swedish feeling when we arrived at this lake. Google led us completely astray, but luckily, we had another navigation app. There are some great places around the lake marked as parking areas. Toilets and fireplaces are available, and you’re allowed to stay there for up to 72 hours. We enjoyed this time very relaxed.

Sarek National Park

This national park is located far in the north and should not be missed when visiting Sweden. The famous long-distance trail Kungsleden passes through here. One thing we didn’t have but would recommend to any adventurous soul to bring is YOUR OUTDOOR EQUIPMENT! Only then can you truly explore Sarek National Park. Unfortunately, we didn’t have it with us and still regret it to this day.

Muddus National Park

If you prefer day trips, skip Sarek National Park and visit Muddus National Park instead. Day hikes are well possible here, and you can hike comfortably.

Sparse landscape and Momo

Cinnamon Buns (Kanelbullar)

Don’t forget to try these delicious pastries with cardamom and cinnamon. You’ll regret it if you don’t eat them there!

Vildmarksvägen (Wilderness Road)

The most breathtaking part of our journey was the road trip along the Wilderness Road. The 500 km route is also the highest paved road in Sweden, offering a unique sight! The road runs from Vilhelmina to the west, along the Norwegian border, and then turns east towards Strömsund. There are lakes and waterfalls to admire everywhere.

In the background, the hills of Vildmarksvägen, still lightly covered with snow, with a few blades of grass in the foreground and Jo.

In the background, the slightly snow-covered hills of Vildmarksvägen. Our blue T4 is on the road, and Georg is sitting on the roof

Old Tijkko and Fulufjället

Most people know Fulufjället because of the beautiful waterfall. BUT! Here stands the OLDEST TREE IN THE WORLD. It’s nearly 10,000 years old, and no, it doesn’t stand upright like a sequoia. On the contrary, it appears bent and has been struck by lightning due to its position. No, it’s not easy for it. But that’s exactly why we should take it as an example and never give up, even when lightning strikes!

The spruce tree called Old Tikko.


Sweden has many beautiful waterfalls, but this one is a must-visit. It’s Sweden’s largest waterfall (not the highest). Unfortunately, you have to pay for parking, but you’ll be rewarded with a breathtaking backdrop.

The waterfall with a rainbow. Jo is sitting on a rock in front of the waterfall.


Unfortunately, we had a bit of bad luck after Sweden! We drove to the Netherlands and didn’t really get along there. This was definitely not due to the Netherlands themselves, but rather various circumstances. Nevertheless, we don’t want to withhold the few tips we have from you.


Wait a minute?! That’s not in the Netherlands! You’re absolutely right. It’s still in Germany. On the way there, however, we tried the super delicious fries at the “Imbiss beim Holländer,” which was definitely a highlight for us.

Two large servings of fries with mayo and ketchup, als well as onions

Nationalpark de Maasduinen

A visit to the national park is a must. It’s really beautiful but can get crowded. The Dutch love it and come early to take walks or go cycling there. On nice days, it can get quite crowded.

A large flower meadow with yellow and white flowers, with the T4 standing in


In Austria, we mainly used motorhome parking spaces, of which there are several. Otherwise, it can be a bit difficult to find free spots, and be cautious about free camping, as it can get expensive! We used Austria to visit the three most famous cities. If you’re traveling with a dog, remember to bring a muzzle! We actually needed it.


A stroll through the city is a must. Those familiar with classical music know that Mozart was born here. The city center is very charming but also crowded. We enjoyed Mozartkugel ice cream here.

Jo and Momo in front of a yellow house. A sign reads: Mozarthaus

Vienna (Wien)

Thanks to a friend who hosted us, Vienna was an easy destination for us. A visit to Café Sacher was definitely on our list. Afterwards, we explored Vienna’s historic center, the Vienna State Opera, the Hofburg, the Karlskirche, and the Naschmarkt. In the evenings, locals like to sit by the Danube or the canal after dinner. We enjoyed the day there with a view of Hundertwasser House.

Many flowers in a manicured flower bed. In the backround, a withe castle-like building

A round dommed roof with many decorations


This city is often overlooked, but it really impressed us. We took a city walk, visited the clock tower, and the new art museum, which stands out from the cityscape. Graz is definitely worth a visit!

Japanese Pavilion at the clock tower in graz

The clock tower in Graz, with Georg and Momo in front of it

Viwe of the alley after the stairs from the clock tower


Slovenia had been considered a “hidden gem” of Europe for 6 years. However, when we arrived during the peak season, we must say: It’s not so secret anymore! Avoid holiday times because we didn’t really have fun amidst the crowds.


Lake Bled is beautiful, and the water has an incredibly intense color. However, we didn’t stay long there due to the crowds. We found a parking spot, jumped in the water, and continued on. So don’t expect to be alone there.


In eastern Slovenia lies the town/village of Jeruzalem, which serves as the main hub for the Slovenian wine region. We spent three days here and found it wonderful. One or two good wines are definitely a must here, and the view of the vineyards is particularly impressive at sunset.

Wine bottle on green grass.

An oversized picture frame with T4 and vineyards inside it

Logar Valley (Logarska-Tal)

Slovenia has more to offer than just Triglav. If it’s too crowded there, try this Alpine glacial valley. There’s a great hike to Slap Orglice, which we did. The mountains are impressive, and the water is just as clear and blue as in Triglav!

A waterfall with a pool. Jo is standing in it.


The Slovenian capital is a must, and you can take your time. Just let yourself wander through the streets and enjoy this beautiful city. However, one thing we definitely can’t recommend here: Don’t buy ice cream. It’s incredibly expensive!

From left to right, Jo, Momo, and Georg, with the Dragon Bridge of Ljubljana in the background.

The Dragon Bridge, this time in profile with Jo

The deliciouse sausage with mustard and bread that we ate in Ljublijana